performing for the living

Alice & Alice (2024)


A l i c e & A l i c e

in free fall

(2022- ongoing)

Photo Credit: Tom Little

Directed, written, filmed, performed, translated, edited by Caroline Yoo

Sound composition by Roger Kim

Body close up filming: Audrey Medrano


all imagery was produced through thermal technology

3-Channel video installation, sound, blue curtains, blue room, LED lights, 17:00

Bunker Projects

Jan 19 - Feb 16, 2024

Performances: 2/8 & 2/15 Tickets can be found here.

-- a table of results --
~~~
Addition, calculated (electronic energies, gas phase; relative to separate molecules; closed-shell steps only; machine-learned potential, ±0.04 eV)

barrier in eV
- CBCSC.NBC#CF → CSCB(C)/C(F)=C/BN: 0.22
- CC(N)(F)C=S.OC/C=C/[SiH3] → C[C@@](N)(F)[C@@H](S)[C@H]([SiH3])/C=C/O: 0.74
- C#CC1C=CO1.CC(=C=N)CBr → C[C@@](C#N)(/C=C/[C@@H]1C=CO1)CBr: 0.84
- C/C(F)=C\SS.CC(S)=C(N)N → CC(=S)C(N)(N)C(C)(F)CSS: 0.85
- C/C(F)=C\SS.CC(S)=C(N)N → CC(=S)C(N)(N)[C@@H](SS)[C@H](C)F: 0.94
- CC[C@@H]1N[C@@H]1F.S=C1CP1 → CCC1C(F)[NH+]1P1CC1[S-]: 0.94
- CC1(C)C=C1Br.NC#CC1CC1 → CC1(C)[C@@H](Br)[C@@H]1C(N)=C=C1CC1: 0.97
- FC1=NNO1.O=CCOCl → O[C@@H](COCl)[C@]1(F)N=NO1: 0.97
- C/N=N/C(=N)O.S=CCC1CP1 → CN(NC(=N)O)S/C=C/C1CP1: 0.99
- ClC1=CCCC1.O/C=C(\F)S → O=CC(F)(S)C1(Cl)CCCC1: 1.14
- FCC1=COC1.S=C(Br)C1=CNO1 → F/C=C1\CO[C@@H]1S[C@H](Br)C1=CNO1: 1.16
- CC1=C(Cl)NN1.CNC=C(O)O → CN/C=C(\O)O[C@@]1(C)NN[C@@H]1Cl: 1.19
- C=CCCP1NN1C.SC1CN=C1Cl → C[C@@H](CCP1NN1C)[C@@]1(Cl)N=C[C@H]1S: 1.47
- CC1=C(S)CC1.N#CC1CNO1 → CC1=CC[C@@]1(S)C(=N)[C@H]1CNO1: 1.54
- C=CONC=O.CCC(F)=C=N → C=CO/N=C/OC(F)(C=N)CC: 1.55
- C=CCCP1NN1C.SC1CN=C1Cl → CC(CCP1NN1C)N1CC(S)=C1Cl: 1.57
- C=CCCP1NN1C.SC1CN=C1Cl → C[C@@H](CCP1NN1C)[C@@]1(Cl)N=C[C@@H]1S: 1.64
- C=C(C)CN=O.CC1=NONC1 → C=C1CNON1C(C)(C)CN=O: 1.72
- CONC(O)S.NC1=CCC1=O → CON[C@@H](S)O[C@@]1(N)CCC1=O: 1.79
- C/N=C(\Cl)OCl.C=C(S)CC → C=N[C@@](Cl)(OCl)[C@](C)(S)CC: 1.82
- C/C(F)=C\SS.CC(S)=C(N)N → C/C(S)=C(/N)NC(C)(F)CSS: 1.92
- CCC(C)C#N.N/C=C/CBr → CC[C@@H](C)/C=N/[C@@H](C=N)CBr: 2.26
- C=CC=C(N)N.C[SiH](O)CO → C/C=C\C(N)(N)C[SiH](O)CO: 2.43
- C=C(S)C(C)F.CNC(=O)CF → C/N=C(/CF)OC[C@@H](S)[C@H](C)F: 2.65
- C#CC(=C)SN.CN1[C@@H]2NN[C@@H]21 → C#C[C@@H](CN1N[C@@H]2[C@H]1N2C)SN: 3.34


Isomers, calculated energies in kJ/mol (electronic energies, gas phase; best shapes found)

| isomer | energy |
|---|---|
| CC(C)=C1C=NC(C)O1 | 0 |
| C=C/N=C\OC=C(C)C | 104 ± 3 |
| C/C=N\C1OC1=C(C)C | 176 ± 3 |
| CC=[N+]=CC([O-])=C(C)C | 221 ± 9 |

| isomer | energy |
|---|---|
| CCC(C)(N)S[SiH3] | 0 |
| CCC(N)CS[SiH3] | 14 ± 2 |
| CC(CN)CS[SiH3] | 22 ± 2 |
~~~

“...we’re all mad here. I’m mad. You’re mad.”

Lewis Carroll, Alice's Adventures in Wonderland, 1865 

Inspired by the life of double agent Alice Hyun (1903- 1956??), A l i c e & A l i c e: in Free Fall, pays tribute to the first Korean American born in Hawaii and the first Korean American to gain US citizenship through birth. This new body of work is the first solo exhibition of artist and performer Caroline Yoo, who continues her research practice of amplifying stories of forgotten women, the women who rebelled, the women who were too loud for history.  

Born while Korea was under Japanese colonization, Hyun believed in an independent one-nation Korea. The radical pioneer devoted her life to independence, enrolled in the USA military working partially as a linguist during World War II, and was stationed in Tokyo and Seoul until 1945-1946. In a turn of events, Alice was uncovered as a communist and was named as a double agent for North Korea. Despite her incredibly complicated and high stakes life, the independence fighter’s legacy is absent from Korean American and feminist histories in both mainland South Korea and the United States. 

The text is interrupted here by simulation data:
Isomers by computed energy, kJ/mol (electronic energies, gas phase; best shapes found; from a machine-learned potential)

isomer,energy
CCC(P)C(=N)Cl,0
N=C(Cl)CCCP,1 ± 2
N[C@]1(Cl)CC[C@@H]1P,31 ± 2

isomer,energy
CN1CC(Cl)CC1=O,0
C=CCN(C)C(=O)Cl,84 ± 2
CN1CC=CC1(O)Cl,103 ± 2
C=CCO/C(Cl)=N/C,171 ± 2

isomer,energy
CC1=N[C@H](C)C[C@H]1CN,0
CC(/C=C/N)=N/C(C)C,51 ± 3
C=CCC(CN)C(C)=N,77 ± 3
CC1=[NH+][C-](C)CC1CN,167 ± 3

isomer,energy
CC1=C(C)C(C)N(CCO)C1,0
C=C1CCN(CCO)CC1C,11 ± 3
C[C@H]1CN(CCO)[C@@H]2C[C@]12C,35 ± 3

isomer,energy
C=C(F)CNC=O,0
OC1C=C(F)CN1,39 ± 2
NC/C(F)=C\C=O,50 ± 2
C=NC(O)/C=C/F,112 ± 2
O[C@H]1[C@H]2NC[C@@]12F,204 ± 2

isomer,energy
[NH2+]=CCc1ccc(Cl)cc1,0
C=[NH+]Cc1ccc(Cl)cc1,48 ± 3
[NH2+]=C/C=C1/C=CC(Cl)=CC1,70 ± 3
ClC1=C[CH+][C@]23C[C@H]1N[C@H]2C3,214 ± 3
ClC1=C[C@H]2C3=C[C@@H]1[NH2+][C@@H]2C3,309 ± 3

isomer,energy
C=C1OCC2CN2C1=O,0
C=C1OC=CCOC1=N,11 ± 3
C=C1OCC2COC1=N2,156 ± 3
[C]1CN2[C]OCC2CO1,266 ± 3

isomer,energy
CO/C=C1/CC1=P,0
CO[C]C1=C(P)C1,204 ± 2
C=C([C]OC)C#[PH2],307 ± 2

isomer,energy
C[C@]12CC[C@H](C1)OC2,0
CCC(=CC=O)CC,36 ± 2
CCC1(C)C=COC1,46 ± 1
CC[C@]1(C)C[C@H]1C=O,60 ± 1
C[C@]12CC[C@H]1COC2,66 ± 1
C[C@H]1[C@@H]2COC[C@]12C,76 ± 1
CC[C@]1(C)[C@H]2CO[C@H]21,187 ± 1

isomer,energy
C[C@]1(CO)CC[C@](C)(O)C1=O,0
C=C1CC[C@](C)(O)[C@@]1(O)CO,53 ± 2
C[C@]1(O)CC[C@H]2COC[C@@]21O,69 ± 2
C=CCCC(C)(O)C(=O)CO,86 ± 2

-----

Isomers, calculated energies in kcal/mol (electronic energies, gas phase; best shapes found; from a machine-learned potential)

| isomer | energy |
|---|---|
| CC1(O)OCCC1=N | 0.0 |
| CC(=O)C(=N)CCO | 2.8 ± 0.6 |
| C/C(O)=C(/N)CC=O | 4.6 ± 0.6 |
| C=C(O)C(=N)CCO | 8.8 ± 0.6 |
| CC1(O)[OH+]CC=C1[NH-] | 59.9 ± 0.6 |

| isomer | energy |
|---|---|
| NCC=[NH2+] | 0.0 |
| N=CC[NH3+] | 2.3 ± 0.3 |
| N/C=C/[NH3+] | 7.7 ± 0.3 |
| [NH3+]C1CN1 | 24.2 ± 0.3 |

| isomer | energy |
|---|---|
| N=C(CC[NH3+])C(=O)O | 0.0 |
| NCCC(=[NH2+])C(=O)O | 2.8 ± 0.6 |
| NC1=CC[NH2+]C1(O)O | 10.8 ± 0.6 |
| N=C(CCN)C(O)=[OH+] | 26.7 ± 0.6 |

| isomer | energy |
|---|---|
| C[S+](O)/C=C\N | 0.0 |
| CS(=O)CC=[NH2+] | 2.2 ± 0.4 |
| C[S+](O)CC=N | 3.7 ± 0.4 |
| [CH2-][S+](O)CC=[NH2+] | 29.6 ± 0.4 |

| isomer | energy |
|---|---|
| CC[C@]1(C)CO[C@H](O)[C@H]1Cl | 0.0 |
| CC[C@]1(C)CO[C@@H](O)[C@@H]1Cl | 0.3 ± 0.7 |
| CCC(C)(CO)/C(Cl)=C/O | 12.2 ± 0.7 |

| isomer | energy |
|---|---|
| CSCO/C=N/CBr | 0.0 |
| CSCOC(Br)C=N | 4.6 ± 0.6 |
| CSCOC/N=C/Br | 10.5 ± 0.6 |
| CSCO[C@H]1N[C@H]1Br | 21.0 ± 0.6 |

| isomer | energy |
|---|---|
| CNN(C#N)C(C)O | 0.0 |
| CNN1C(=N)CC1O | 3.7 ± 0.6 |
| CC(O)N1C(=N)N1C | 19.2 ± 0.6 |

| isomer | energy |
|---|---|
| C=C(SC)C(=O)O | 0.0 |
| CS[C]C=C(O)O | 41.5 ± 0.5 |
| CSC1=CC1(O)O | 51.5 ± 0.5 |
| CSC1=C(O)C1O | 57.9 ± 0.5 |

| isomer | energy |
|---|---|
| CC1CC=CCC1=N | 0.0 |
| CC1=C(N)CC=CC1 | 0.8 ± 0.6 |
| C[C@]12C[C@H]1CCC2=N | 6.9 ± 0.6 |
| C=C1CC[C@H]2C[C@@]12N | 15.4 ± 0.6 |
| C[C@]12C[C@H]1C=C[C@H]2N | 17.6 ± 0.6 |
| C/C=C\CC(C)=C=N | 30.5 ± 0.6 |

| isomer | energy |
|---|---|
| ClC1=C(Cl)[C@@](Cl)(Br)S[C@@H]1Cl | 0.0 |
| S=C(Cl)C(Cl)/C(Cl)=C(\Cl)Br | 15.6 ± 0.7 |
| Cl[C@H]1[C@@]2(Cl)[C@]1(Cl)S[C@]2(Cl)Br | 30.1 ± 0.7 |
| Cl[C@@H]1C(Cl)(Cl)[C@@]12S[C@]2(Cl)Br | 37.4 ± 0.7 |
| Cl[C@@H]1[C@@]2(Cl)S[C@]1(Cl)[C@]2(Cl)Br | 38.4 ± 0.7 |
| SC(Cl)(Br)C1(Cl)C(Cl)=C1Cl | 48.3 ± 0.7 |

-----

Calculated reactions, lowest barriers found (gas phase, no zero-point energy; products apart; closed-shell steps only; ±0.6 kcal/mol)

reaction, barrier, reaction energy (kcal/mol)

A multimedia and multi-sensory installation, Alice & Alice includes a 3-channel video work, an interactive tea performance, and prints of translated archival documentation. The exhibition’s centerpiece, a 3-channel video made completely through thermal technology, weaves text from Alice Hyun’s archives and Lewis Carroll’s Alice's Adventures in Wonderland to pose questions about the role of nationalism in the diaspora. Alice Hyun was labeled a communist, a devil, an American spy by South Korea and North Korea, a North Korean spy to the US and South Korea, both an enemy and ally.

A l i c e & A l i c e: in Free Fall positions Alice as a metaphor for bodies that simultaneously house multiple cultures and multiple truths while asking what is the past, present, and future of diaspora politics tethered to motherland and birthland nationalism. 

If you would like to see the film, email:

Photo Credit: Tom Little